Peresia is an amazing deciduous cactus


Peresia is an amazing plant, which, despite the presence of leaves, belongs to the Cactus family. She is the ancestor of many prickly succulents, but she herself did not get rid of the foliage. Peresius cactus lives in South America and in the photo is a decorative, flowering shrub. Few growers will resist the opportunity to buy Peresia and will be absolutely right. This unpretentious plant will become a real decoration of the house.

Plant description

Pereskia is an evergreen perennial in the form of a branched bush. Her rhizome is quite massive. Erect stems are gradually lignified and covered with shiny, brown-red bark. Peresia can grow up to 10 m in height, the annual growth of shoots is about 20 cm. On the branches are hard, long spines and alternate, petiolate or sessile leaves.

The ovoid or oval leaf plate has a solid edge and a pointed end. Leaflets fold a little along the central vein, they are painted in bright green color. The surface of the leaves is covered with a dense shiny skin that protects them from excessive evaporation of moisture. The length of the sheet is 1.5-5 cm.

During flowering (summer or autumn), many axillary flowers form at the ends of young shoots. Unlike other cacti, the peregium flower does not have a tube. It consists of 8 wide-open lanceolate petals and is more reminiscent of rose hips. In the center of the bud is a lush core of many yellow stamens. The flowers exude an intense citrus scent.

After flowering at the peresia, juicy berries of a round or conical shape ripen. The fruits are inedible! The skin of the fetus is shiny, beige or yellow. Inside the berry there are several black seeds of medium or large size.

Types of Pereskia

In the genus Pereskia, there are 17 species. Under natural conditions, they all grow quite large, but when grown indoors they are compact, very beautiful bushes. The most popular among gardeners is pereskiya prickly. The plant forms a tall, sprawling bush. The stems are highly branched and covered with short, hooked spines. The length of the short-leaved leaves is 9 cm, and the width is 4 cm. The foliage is quite hard, bright green. The plant blooms in large (up to 5 cm), yellow or creamy pink flowers, which have a strong aroma. The fruit with an orange-yellow skin resembles a gooseberry berry with a diameter of up to 2 cm.

Prickly Perexia

Pereskia Godseff. The plant has thinner stems, covered with bunches of long black spines. Oval leaves with a pointed edge are attached to the stem by very short petioles. Leaf length reaches 6 cm. The leaf plate is painted in light green color with a greener central part. On the reverse side of the leaf, pinkish or violet shades predominate. Small flowers are white or cream.

Pereskia Godseff

Pereskia orange. The plant has a tall, lightly branched shoot with large leaves. A relief pattern of veins is visible on the leaves. Orange-red large flowers resemble poppy heads with a diameter of 5-6 cm. Fruits the plant with yellow berries in the form of small cones that exude a rich pineapple aroma.

Pereskia orange

Pereskia Grandiflora. The plant forms a tall shrub, covered with bright green large foliage. When the temperature drops to + 10 ° C, this species discards most of the foliage. Large pink flowers form capitate inflorescences at the ends of branches.

Pereskia Grandiflora

Pereskia Weber. The plant forms compact bushes suitable for creating bonsai. The plant is characterized by abundant flowering, which occurs in April-August. Small snow-white flowers densely cover young shoots.

Pereskia Weber


Peresia is easily propagated by seeds and rooting of cuttings. For propagation by seeds, boxes with a sand-peat mixture are prepared. Sowing is best done in early spring. Seeds are buried in the soil by 0.5-1 cm, watered and covered with a film. Soil temperature should not fall below + 20 ... + 22 ° C. After 2-3 weeks, the first shoots appear. The shelter above them is removed, with the appearance of 4 real leaves, seedlings can be transplanted without diving into separate pots.

For rooting cuttings, stronger, but not lignified branches are used. The procedure is carried out in spring or early summer. Cuttings are cut with a sharp blade. Each should have at least 1-2 nodes. Immediately after cutting, the cuttings are rooted in a moist mixture of peat with perlite and covered with a film. The optimum air temperature during rooting is + 25 ... + 28 ° C. After 2-3 weeks, roots appear on the cuttings, and they are able to grow without shelter. Seedlings are very carefully transplanted into separate pots so as not to damage the fragile roots.

Care Features

In the greenhouse or at home, care for the penny is not too complicated. This photophilous plant prefers southern window sills. In the summer heat, it is worth creating a small shadow for the cactus or moving it from the windowsill into the depths of the room. Airing will also help protect foliage from sunburn. Pereskia is not afraid of drafts, so it can be carried out for the summer on the balcony or in the garden. Additionally, rain protection is required.

The optimum air temperature for an adult plant is + 22 ... + 24 ° C. On hot days you need to ventilate the room more often. From mid-autumn, the temperature is gradually lowered to + 12 ... + 16 ° C, providing a pereskia dormant period. It is important to remember that cooling below + 10 ° C is fatal.

From May to September, peresk is watered quite often. Drying of the topsoil is allowed. In this case, all excess water should freely leave the pot. Stagnant liquid in the pan is also not desirable, as it promotes the growth of the fungus. As air temperature decreases, watering is less common. If peresia begins to strongly drop leaves, this may indicate insufficient watering.

Pereskia is resistant to dry air, but infrequent spraying or a warm shower will not harm it. For irrigation use soft, purified water.

In the period of flowering and active vegetation, the peregium flower needs additional nutrition. It is recommended to use compositions for cacti. Monthly watering is combined with the introduction of half a portion of fertilizer. It should be controlled so that the nitrogen components are minimized, otherwise the roots may rot.

Peresia has a fairly powerful root system, so you will have to transplant it often. The procedure is carried out in spring or summer by transshipment of an earthen coma. Pots should be deep with a sufficient layer of drainage. For planting, use a mixture of:

  • sheet land;
  • clay-turf land;
  • humus leaf;
  • sand.

Pereskia has good immunity. It can only suffer from root rot with improper watering and excessive humidity. Reducing the frequency of watering and moving to a drier environment will help protect the plant from death. It is also recommended to use antifungal drugs.

Sometimes pereskia is attacked by mealybugs, thrips and spider mites. Insecticide treatment will help get rid of pests quickly.


Write out the material further down again, unchanged.

<<<
Loss of fluoromethane: 6 computed examples (gas phase, electronic energies; products apart, ions in contact; closed-shell steps only)

barrier, reaction energy in eV
CO[C@](O)(F)[C@@H]1CCO1 | CF.O=C(O)C1CCO1 | 3.25 ± 0.03 | 0.16 ± 0.03
CCNC(F)SC | CCNC=S.CF | 3.45 ± 0.02 | 0.47 ± 0.02
C[C@]1(Br)C[C@@](N)(CF)CCO1 | CC1(Br)C=C(N)CCO1.CF | 4.26 ± 0.03 | 0.84 ± 0.03
[NH2+]=CCF | C#[NH+].CF | 4.45 ± 0.01 | 1.54 ± 0.01
[NH2+]=C(CF)Cc1ccccc1 | CF.[NH+]#CCc1ccccc1 | 4.56 ± 0.03 | 1.17 ± 0.03
[NH2+]=C(CF)Cc1ccc(Cl)cc1 | CF.[NH+]#CCc1ccc(Cl)cc1 | 4.56 ± 0.04 | 1.17 ± 0.04

-----

Retro-[4+2] cycloaddition, calculated reaction energy and barrier (electronic energies, gas phase; products apart; closed-shell steps only; from a machine-learned potential)

reaction energy, barrier in kcal/mol
C[C@@]12C=C1CC[C@@H]2Br | C=C1C=C1C.C=CBr | +31.4 ± 0.6 | 53.6 ± 0.6
C1=NCCCO1 | C=C.C=NC=O | +34.1 ± 0.4 | 52.9 ± 0.4
C=C1OCOC(F)=C1C | C=C=C(C)C(=O)F.C=O | +21.6 ± 0.6 | 42.8 ± 0.6
CC1=COC=NC1 | C#CC.C=NC=O | +47.3 ± 0.5 | 69.5 ± 0.5
C[C@@H]1C(=S)O[C@@H]2C=C12 | CC=C1C=C1.O=C=S | -10.6 ± 0.6 | 14.1 ± 0.6
CC1=CCCC(F)O1 | C=CC(C)=O.C=CF | +36.3 ± 0.6 | 60.5 ± 0.6
C#CC1=NCC=C(C)N1 | C#CC#N.C=CC(C)=N | +24.9 ± 0.6 | 49.9 ± 0.7
O=COC1CC=C=CS1 | C#CC=C.O=COC=S | +20.4 ± 0.6 | 38.3 ± 0.7
O=C(F)C1=COCCC1 | C=C.C=C(C=O)C(=O)F | +39.1 ± 0.6 | 55.7 ± 0.6
ClC1=NOC=CS1 | N#CCl.O=CC=S | -11.0 ± 0.5 | 22.0 ± 2.1
CC[C@@]12C[C@@H](OC1=O)C(F)=N2 | CCC1=NC(F)=CC1.O=C=O | -14.0 ± 0.8 | 34.0 ± 0.8
C=C1OC=NCC1CC | C=C=CCC.C=NC=O | +47.3 ± 0.7 | 66.4 ± 0.7

-----

Computed barriers and reaction energies (gas phase, electronic energies; machine-learned potential)

reactant: C[C:1]1([OH:2])C=[N:3]1
product: C[C:1](C=[NH:3])=[O:2]
bonds: broken C1–N3, O2–H4; formed N3–H4
barrier: 27.1 ± 2.0 kcal/mol
reaction energy: -31.5 ± 0.4 kcal/mol

reactant: C[C:1]1(O)N=[CH:2]1
product: C/[C:1](O)=N/[CH:2]
bonds: broken C1–C2
barrier: 37.6 ± 0.4 kcal/mol
reaction energy: 13.0 ± 0.4 kcal/mol

reactant: C[C:1]1(O)N=[CH:2]1
product: C[CH:1](O)[N+]#[C-:2]
bonds: broken C1–C2, C2–H3; formed C1–H3
barrier: 38.1 ± 0.3 kcal/mol
reaction energy: -17.1 ± 0.3 kcal/mol

reactant: O[C:2]1([CH3:1])C=[N:3]1
product: O[C:2](C=[NH:3])=[CH2:1]
bonds: broken C1–H4, C2–N3; formed N3–H4
barrier: 45.2 ± 2.0 kcal/mol
reaction energy: -27.6 ± 0.4 kcal/mol

reactant: C[C:1]1([OH:2])N=[CH:3]1
product: C[C:1]1=N[CH:3]1[OH:2]
bonds: broken C1–O2; formed O2–C3
barrier: 56.8 ± 0.4 kcal/mol
reaction energy: -3.7 ± 0.3 kcal/mol
>>>

Loss of fluoromethane: 6 computed examples (gas phase, electronic energies; products apart, ions in contact; closed-shell steps only)

barrier, reaction energy in eV
CO[C@](O)(F)[C@@H]1CCO1 | CF.O=C(O)C1CCO1 | 3.25 ± 0.03 | 0.16 ± 0.03
CCNC(F)SC | CCNC=S.CF | 3.45 ± 0.02 | 0.47 ± 0.02
C[C@]1(Br)C[C@@](N)(CF)CCO1 | CC1(Br)C=C(N)CCO1.CF | 4.26 ± 0.03 | 0.84 ± 0.03
[NH2+]=CCF | C#[NH+].CF | 4.45 ± 0.01 | 1.54 ± 0.01
[NH2+]=C(CF)Cc1ccccc1 | CF.[NH+]#CCc1ccccc1 | 4.56 ± 0.03 | 1.17 ± 0.03
[NH2+]=C(CF)Cc1ccc(Cl)cc1 | CF.[NH+]#CCc1ccc(Cl)cc1 | 4.56 ± 0.04 | 1.17 ± 0.04

-----

Retro-[4+2] cycloaddition, calculated reaction energy and barrier (electronic energies, gas phase; products apart; closed-shell steps only; from a machine-learned potential)

reaction energy, barrier in kcal/mol
C[C@@]12C=C1CC[C@@H]2Br | C=C1C=C1C.C=CBr | +31.4 ± 0.6 | 53.6 ± 0.6
C1=NCCCO1 | C=C.C=NC=O | +34.1 ± 0.4 | 52.9 ± 0.4
C=C1OCOC(F)=C1C | C=C=C(C)C(=O)F.C=O | +21.6 ± 0.6 | 42.8 ± 0.6
CC1=COC=NC1 | C#CC.C=NC=O | +47.3 ± 0.5 | 69.5 ± 0.5
C[C@@H]1C(=S)O[C@@H]2C=C12 | CC=C1C=C1.O=C=S | -10.6 ± 0.6 | 14.1 ± 0.6
CC1=CCCC(F)O1 | C=CC(C)=O.C=CF | +36.3 ± 0.6 | 60.5 ± 0.6
C#CC1=NCC=C(C)N1 | C#CC#N.C=CC(C)=N | +24.9 ± 0.6 | 49.9 ± 0.7
O=COC1CC=C=CS1 | C#CC=C.O=COC=S | +20.4 ± 0.6 | 38.3 ± 0.7
O=C(F)C1=COCCC1 | C=C.C=C(C=O)C(=O)F | +39.1 ± 0.6 | 55.7 ± 0.6
ClC1=NOC=CS1 | N#CCl.O=CC=S | -11.0 ± 0.5 | 22.0 ± 2.1
CC[C@@]12C[C@@H](OC1=O)C(F)=N2 | CCC1=NC(F)=CC1.O=C=O | -14.0 ± 0.8 | 34.0 ± 0.8
C=C1OC=NCC1CC | C=C=CCC.C=NC=O | +47.3 ± 0.7 | 66.4 ± 0.7

-----

Computed barriers and reaction energies (gas phase, electronic energies; machine-learned potential)

reactant: C[C:1]1([OH:2])C=[N:3]1
product: C[C:1](C=[NH:3])=[O:2]
bonds: broken C1–N3, O2–H4; formed N3–H4
barrier: 27.1 ± 2.0 kcal/mol
reaction energy: -31.5 ± 0.4 kcal/mol

reactant: C[C:1]1(O)N=[CH:2]1
product: C/[C:1](O)=N/[CH:2]
bonds: broken C1–C2
barrier: 37.6 ± 0.4 kcal/mol
reaction energy: 13.0 ± 0.4 kcal/mol

reactant: C[C:1]1(O)N=[CH:2]1
product: C[CH:1](O)[N+]#[C-:2]
bonds: broken C1–C2, C2–H3; formed C1–H3
barrier: 38.1 ± 0.3 kcal/mol
reaction energy: -17.1 ± 0.3 kcal/mol

reactant: O[C:2]1([CH3:1])C=[N:3]1
product: O[C:2](C=[NH:3])=[CH2:1]
bonds: broken C1–H4, C2–N3; formed N3–H4
barrier: 45.2 ± 2.0 kcal/mol
reaction energy: -27.6 ± 0.4 kcal/mol

reactant: C[C:1]1([OH:2])N=[CH:3]1
product: C[C:1]1=N[CH:3]1[OH:2]
bonds: broken C1–O2; formed O2–C3
barrier: 56.8 ± 0.4 kcal/mol
reaction energy: -3.7 ± 0.3 kcal/mol